Chapter VI
Beyond physical limits: Thinking outside the box

Throughout a year of teaching and research achievements, HKMU has not neglected the importance of enhancing and expanding its physical infrastructure. In the face of space restrictions that apparently impose physical limits on its ambitions, the University has been thinking “outside the box” to optimise available space, renovate and update wherever possible, while also locating further space for expansion in the future.

Optimising precious campus space

Located on a relatively small campus site in a densely populated area, HKMU is constantly looking to maximise the space it has available for teaching, learning and student development. During the year we completed the relocation of some administrative offices off-campus to free up some office space for teaching and learning purposes. We are also searching for an off-campus warehouse for large-scale storage purposes. Once space had been cleared on campus, the remaining administrative and school offices were consolidated and renovated, and the extra space also allowed for the construction of new teaching laboratories, including a Digital Art Laboratory and a Medical Science Laboratory. Other renovation work transformed miscellaneous space into a multi-functional gallery and exhibition area for displaying students' creative work or hosting student activities. The Stanley Ho Library on the Main Campus underwent significant refurbishment, introducing new discussion rooms, furniture and facilities to cater to students' diverse individual and collaborative learning needs. Alterations have also been made to the Open Plaza on the Jockey Club Campus, to accommodate participants in the weekly flag-raising ceremony.

Many of our students, especially those coming from outside Hong Kong, have a need for safe, secure and affordable accommodation while they are undertaking their studies. We have been exploring a number of options to expand the amount of student accommodation we can offer, this year identifying properties that have the potential to be used as student hostels.

Planned new campus to promote health and wellness for all

Although HKMU occupies a tight space in a very built-up area, it is fortunate to have access to a slope site on Sheung Shing Street with the potential for further campus development. During the year, a planning consultant commissioned by HKMU developed a conceptual design and various environmental and traffic assessments relating to the site, and formal submission to the Town Planning Board is planned for the fourth quarter of 2023. The new development has been planned under the theme “A Hub for Community Health and Wellness”. As its name indicates, the campus will be designed to support HKMU education programmes, research, and activities promoting health and wellness for the entire community. Planned state-of-the-art facilities include a gerontechnology laboratory, an integrated health clinic and an interdisciplinary research centre.

Modern, capacious, green facilities all round

Meanwhile, at our Kwai Hing Campus, we have been adding new facilities and making other enhancements. A new Early Child Education STEAM Room has been opened there, while enhancements have been made to the Smart Hotel Room.

While developing and expanding its campus, the University has always paid close attention to green living and sustainability themes. On the back of its work to extend coverage of its campus sustainability initiatives and expand its recycling efforts, HKMU won several green campus recognitions in the last year. Among them were the Hong Kong Green Organisation Certification, led by the Environmental Campaign Committee, and Certificates of Appreciation from the Natural Christmas Trees Recycling Programme and the Peach Blossom Trees Recycling Programme by the Environmental and Ecology Bureau.

Expanding the library collection beyond physical boundaries

The HKMU library collection continued to grow in the academic year 2022–23, expanding to over 6.3 million books and dissertations, more than 206,000 journal subscriptions, some 288,100 multimedia items and over 460 databases. A striking feature of this expansion is the substantial proportion of the collection now available in electronic format — over 97% of the books and dissertations, 99% of the journals and 92% of the multimedia items. This expansion of the digital collection, together with the launch of the new cloud-based library system and resources discovery platform in July 2023, is a sign of our unwavering commitment to go beyond physical boundaries in providing an exceptional range of teaching, learning, and research resources to our faculty and students.

HKMU library collection

How many lines below contain "energies"?

____________
Computed reactions, easiest found (gas phase, no zero-point energy; products apart; ±0.7 kcal/mol)

# COC(=O)COP(=O)(O)O
→ COC1(O)COP(=O)(O)O1: ΔE = +15.7 kcal/mol, Ea = 29.7 kcal/mol
→ COC(=O)C[OH+]P(=O)([O-])O: ΔE = +30.8 kcal/mol, Ea = 46.4 kcal/mol  ([1,3] hydrogen shift)
→ CO.O=C1COP(=O)(O)O1: ΔE = +23.6 kcal/mol, Ea = 47.4 kcal/mol  (loss of methanol)
→ COP(=O)(O)OCC(=O)O: ΔE = +2.9 kcal/mol, Ea = 84.1 kcal/mol

* * *

Computed barriers and reaction energies (gas phase, electronic energies; reactants and products apart; ±0.8 kcal/mol)

CNS[SiH2:2]O.CONC(C)[OH:1]>>CNS[Si@H:2](O)[O:1][C@@H](C)NOC.[H:3][H:4]
broken O1–H3, Si2–H4; formed O1–Si2, H3–H4
barrier 38.5 kcal/mol, energy change -20.6 kcal/mol

* * *

Calculated reaction path (gas phase, no zero-point energy; ±0.8 kcal/mol)

O=N[O-].O=P(O)(O)OCOC(F)(F)F → O=NOCOP(=O)([O-])O.OC(F)(F)F

18
reactant, positions in Å
C -0.259 -0.090 -0.387
O 0.776 0.684 -0.937
P 2.275 0.168 -0.858
O 2.498 -1.215 -1.227
O 2.758 0.600 0.589
O 3.029 1.200 -1.776
O 0.077 -0.184 1.030
C -0.798 -0.832 1.812
F -1.053 -2.068 1.380
F -0.247 -0.930 3.024
F -1.953 -0.202 1.935
H -0.247 -1.094 -0.801
H -1.204 0.446 -0.534
H 2.109 0.315 1.245
H 2.817 2.110 -1.551
O -2.872 1.237 -0.968
N -3.360 0.067 -1.066
O -4.564 -0.007 -1.366

18
transition state, 11.2 kcal/mol above the reactant
C -0.600 0.137 -0.266
O 0.383 0.931 -0.731
P 1.883 0.366 -0.845
O 2.013 -0.974 -1.379
O 2.462 0.646 0.592
O 2.574 1.472 -1.726
O 0.047 -0.012 1.422
C -0.665 -0.707 2.250
F -0.890 -1.980 1.851
F -0.073 -0.796 3.462
F -1.895 -0.184 2.475
H -0.577 -0.914 -0.488
H -1.507 0.635 0.009
H 1.782 0.372 1.242
H 2.495 2.347 -1.338
O -1.626 0.188 -2.146
N -2.623 -0.593 -1.945
O -3.398 -0.725 -2.893

18
product, -32.8 kcal/mol relative to the reactant
C -1.007 -0.455 -1.084
O 0.092 0.374 -1.270
P 1.547 -0.153 -0.736
O 1.643 -1.600 -0.951
O 1.772 0.464 0.612
O 2.501 0.647 -1.750
O 0.125 1.359 2.208
C -0.370 0.468 3.008
F -1.006 -0.550 2.373
F 0.540 -0.131 3.808
F -1.284 1.018 3.829
H -0.710 -1.502 -1.126
H -1.526 -0.216 -0.158
H 0.820 0.947 1.537
H 2.748 1.471 -1.326
O -1.960 -0.178 -2.112
N -1.694 -0.994 -3.217
O -2.444 -0.766 -4.098

Changing bonds at start, saddle and product (Å; atoms numbered as listed): C1-O7 1.46, 1.81, 3.93; O5-H14 0.97, 0.98, 1.41; C1-O16 2.99, 2.14, 1.43; O7-H14 2.10, 1.79, 1.05


C=CN1C[SiH2]COC1F → C/C=[N+]1\[CH-][SiH2]COC1F ([1,4] hydrogen shift)

19
reactant, positions in Å
C -1.260 -1.559 2.103
C -1.061 -0.322 1.633
N -0.352 0.041 0.484
C 0.139 -1.026 -0.386
Si 1.596 -0.332 -1.359
C 1.181 1.499 -1.276
O -0.266 1.519 -1.345
C -0.896 1.201 -0.178
F -0.795 2.251 0.720
H -0.912 -2.449 1.604
H -1.781 -1.679 3.038
H -1.439 0.531 2.179
H -0.651 -1.449 -1.018
H 0.495 -1.828 0.257
H 1.606 -0.822 -2.751
H 2.887 -0.660 -0.718
H 1.520 1.982 -0.360
H 1.521 2.090 -2.121
H -1.958 1.108 -0.418

19
transition state, 48.6 kcal/mol above the reactant
C -0.949 -1.624 1.871
C -1.368 -0.382 1.349
N -0.768 -0.029 0.204
C 0.163 -0.977 -0.281
Si 1.537 -0.350 -1.336
C 1.238 1.505 -1.243
O -0.203 1.676 -1.354
C -0.902 1.358 -0.243
F -0.525 2.165 0.817
H -1.167 -2.528 1.308
H -1.126 -1.763 2.933
H -1.919 0.377 1.883
H -0.308 -1.910 -0.583
H 0.237 -1.517 1.159
H 1.469 -0.799 -2.743
H 2.873 -0.708 -0.813
H 1.590 1.966 -0.320
H 1.650 2.067 -2.077
H -1.948 1.571 -0.442

19
product, +21.3 kcal/mol relative to the reactant
C -1.669 -1.912 1.405
C -1.485 -0.467 1.164
N -0.460 -0.051 0.423
C 0.481 -0.827 -0.180
Si 1.808 -0.086 -1.171
____________

1